Phycocyanin : what is it ?

Phycocyanin, like astaxanthin is a powerful antioxidant naturally present in the cyanobacteria spirulina It is the blue pigment that gives it its color (the “cyan” of cyanobacteria).
– More precisely, C-phycocyanin (C-PC) is a phycobiliprotein which constitutes the major pigment of Spirulina Arthrospira.
– It is highly valued by consumers of Spirulina, including people who practice sports regularly.
– The rate of phycocyanine is variable depending on the production of organic spirulina and will depend on the strain, sunshine, temperature and nutrients used for the development of spirulina.
Benefits of phycocyanin
Phycocyanin is a powerful antioxidant, so its benefits are related to the recognized powers of antioxidants. Antioxidants fight against cell aging and oxidative stress. The benefits of phycocyanin are the following:
– Antioxidant and anti-inflammatory properties
Phycocyanin is an antioxidant that binds to metals and scavenges certain health damaging radicals, making it an anti-inflammatory agent. [1][2][3][4]
– Benefits on the liver
Phycocyanin is believed to protect the liver from certain toxins by scavenging metabolites and free radicals. [1][5]
– Neuroprotective properties
Too much oxygen in the brain can generate reactive oxygen species (ROS). These ROS damage neurons and can lead to strokes. Phycocyanin eliminates certain types of reactive oxygen species (ROS), thereby reducing oxidative stress [6].
– It has anti-tumor properties
Cancer occurs when cells grow uncontrollably. It has been found that the molecule C-PC (C-phycocyanine) would prevent the growth of cancer cells. C-PC stops tumor formation before the “S” phase and slows down tumor proliferation. C-PC is a promising anti-cancer agent that has gained interest in pharmacological research in recent years. Scientists from Qingdao University propose a summary in a publication in the Journal of Cancer (2017) (Liangquian Jiang et al.) [7], [8]
– Tissue regeneration
In a pre-clinical study conducted by Cuban researchers, it appears that myelin sheath regeneration is stimulated by phycocyanin consumption. [9]
What is the best phycocyanin?
The best phycocyanin will depend, as always, on the brand name and producer. Make sure to choose a brand that indicates the origin of the production (France, Europe or other). The concentration will be an important factor on the quality of the phycocyanin you buy: in general, the higher the concentration, the more effective the product will be.
It is difficult to qualify the different phycocyanins between them, in general we talk about spirulina and their different phycocyanin levels! In this case, you have to pay attention to the phycocyanin rate measured on dry matter (important!). Many sellers of spirulina “cheat” and announce phycocyanin levels analyzed on fresh spirulina and not on the final product sold to the consumer. An artisanal spirulina dried slowly in the sun will have a greater chance to have a higher phycocyanin content than an industrially produced and dried spirulina.
How to use phycocyanin? What are its applications?
Pigments extracted from blue-green algae or cyanobacteria are used as :
- – Natural colorants in the food industry
- – Antioxidant agents in the cosmetic industry
- – For their health benefits in food supplements and in the pharmaceutical industry
- – Diagnostic agents in the medical sector
- – Fluorescent agents in biology, biotechnology and biomedical
In what form should I buy phycocyanin?
Phycocyanin can be found in powder or liquid form in ampoules. It is never pure but can be concentrated or “titrated” between 10 and 50%. Generally, the more concentrated the phycocyanin, the more expensive the product. Phycocyanin “alone” which is a spirulina extract is sold in different forms: in powder or in ampoules. The powder has the advantage to be very stable and to be better preserved, the ampoule is fragile and will be more difficult to preserve but it is more quickly assimilated.
Phycocyanin is more generally present in spirulina which is available in powder, tablets, capsules and flakes.
Where to buy phycocyanin?
You can find concentrated spirulina extract (phycocyanin) in specialized stores, online stores and some pharmacies. See also the article : Where to buy spirulina?
Danger of phycocyanin extracted from microalgae
Phycocyanin extracted from microalgae is highly effective and considered to be non-toxic.
How is phycocyanin extracted from spirulina?
The phycocyanin molecule is extracted quite easily. The extraction of phycocyanin is done from fresh spirulina biomass. It is a classical extraction, precipitation and filtration for its purification.
Dosage: when and how much?
Published studies as well as distributors recommend between 2 and 10 g of spirulina per day with a phycocyanin content varying between 10 and 20%.

**Exercise**
Which lines below have "gas" in them? List them unchanged.

**Given**
/*
Loss of hydrogen chloride, calculated barrier and reaction energy (electronic energies, gas phase; products apart; closed-shell steps only; machine-learned potential)

barrier, reaction energy in kcal/mol
COC(Cl)C=O>>COC=C=O.Cl  58.3 ± 2.0  +29.2 ± 0.4
CCC#CC/N=C\Cl>>Cl.[C-]#[N+]CC#CCC  39.0 ± 0.6  +19.1 ± 0.6
C/C(Cl)=N/C(C)(O)CO>>CC1=NC(C)(O)CO1.Cl  27.0 ± 0.6  -4.5 ± 0.6
C=C(Cl)CNCS>>C=C=CNCS.Cl  74.0 ± 0.5  +29.5 ± 0.5
CC=C=N/C=C/P(C)Cl>>C=P/C=C/N=C=CC.Cl  60.5 ± 0.6  +38.5 ± 0.7
O[C@H](CF)[C@@]1(Cl)CN1>>Cl.OC(CF)C1=NC1  39.4 ± 0.6  +25.9 ± 0.6
C=C(C)[C@](N)(S)[C@](C)(F)Cl>>C=C(C)C(C)(F)C(N)=S.Cl  52.9 ± 0.7  -5.2 ± 0.7
C=C(Cl)CNCS>>C#CCNCS.Cl  73.3 ± 0.5  +32.8 ± 0.5
C[C@H](NO)N(C)O[C@H](S)CCl>>C=C(S)ON(C)C(C)NO.Cl  64.2 ± 0.8  +16.0 ± 0.8
CCOC(C)(Cl)/N=C\P>>CCO/C(C)=N\C=P.Cl  21.0 ± 0.6  +7.7 ± 0.6
*/

**Solution**
Loss of hydrogen chloride, calculated barrier and reaction energy (electronic energies, gas phase; products apart; closed-shell steps only; machine-learned potential)